== Input ==
'''
Computed reactant, transition state and product (gas phase, no zero-point energy; from a machine-learned potential, ±0.6 kcal/mol)

CC(=O)C(C)(S)NS → C/C(=[NH+]/[S-])C(C)(O)S

Reactant (Å):
C 1.34 0.29 1.65
C 0.84 -0.45 0.43
O 1.32 -1.52 0.11
C -0.34 0.15 -0.35
C -1.50 0.44 0.60
S 0.20 1.78 -1.02
N -0.82 -0.79 -1.33
S 0.16 -1.11 -2.70
H 0.88 -0.15 2.53
H 1.11 1.35 1.62
H 2.41 0.14 1.72
H -2.33 0.88 0.05
H -1.84 -0.49 1.06
H -1.20 1.14 1.38
H 1.09 1.26 -1.88
H -1.74 -0.54 -1.65
H 0.72 -2.23 -2.23

Transition state (Å), 23.6 kcal/mol above it:
C 1.24 0.14 1.61
C 0.84 -0.33 0.25
O 1.60 -1.22 -0.26
C -0.46 0.02 -0.35
C -1.56 0.52 0.56
S 0.62 1.61 -0.98
N -0.92 -0.80 -1.36
S 0.17 -1.27 -2.65
H 0.91 -0.62 2.33
H 0.80 1.09 1.88
H 2.32 0.21 1.65
H -2.34 0.96 -0.05
H -1.97 -0.32 1.12
H -1.21 1.28 1.25
H 0.86 0.83 -2.09
H -1.82 -0.50 -1.71
H 1.23 -1.46 -1.25

Product (Å), at 1.7 kcal/mol:
C 1.09 0.21 1.54
C 0.88 -0.03 0.06
O 1.60 -1.18 -0.25
C -0.58 -0.14 -0.31
C -1.65 0.34 0.61
S 1.46 1.50 -0.80
N -0.93 -0.62 -1.47
S 0.01 -1.13 -2.80
H 0.72 -0.64 2.11
H 0.61 1.12 1.89
H 2.16 0.29 1.72
H -2.63 0.21 0.17
H -1.61 -0.19 1.56
H -1.50 1.40 0.82
H 1.18 1.03 -2.03
H -1.93 -0.65 -1.64
H 1.44 -1.38 -1.19

Bond lengths, start to saddle to product (Å; atoms in order): C4-S6 1.85, 2.03, 2.67; S8-H17 1.34, 1.77, 2.16; C2-S6 2.74, 2.31, 1.85; O3-H17 2.52, 1.09, 0.98
'''

== To do ==
Keep only the lines further up with "potential".

== Result ==
Computed reactant, transition state and product (gas phase, no zero-point energy; from a machine-learned potential, ±0.6 kcal/mol)

Embracing Excellence: Common Principles of Six Sigma
In the landscape of operational excellence, Six Sigma principles stand as guiding stars, illuminating pathways toward efficiency and quality. Let’s delve into the core principles that form the bedrock of this transformative methodology:
1. Focus on Customer Value: At the heart of Six Sigma lies a relentless dedication to meeting and exceeding customer expectations. Understanding and delivering what customers truly value is pivotal in driving organizational success.2. Data-Driven Decision Making: Decisions backed by data outshine those based on intuition. Six Sigma emphasizes gathering and analyzing data to drive informed, evidence-based decisions, ensuring precision and reliability.3. Continuous Improvement (Kaizen): The pursuit of perfection is an ongoing journey. Six Sigma promotes a culture of continuous improvement—small incremental changes leading to significant enhancements over time.4. Process Optimization: Efficiency is key! Six Sigma focuses on streamlining processes, eliminating waste, and reducing variation to achieve consistent, high-quality outputs. Optimized processes translate to enhanced productivity and cost savings.5. Root Cause Analysis: The quest to solve problems begins by digging deep. Six Sigma encourages a thorough analysis of root causes rather than merely addressing symptoms. This approach ensures lasting solutions to issues.6. Standardization and Control: Consistency is the hallmark of success. Six Sigma emphasizes standardizing processes and implementing control mechanisms to sustain improvements, ensuring that gains are maintained over time.7. Team Collaboration and Leadership Involvement: The strength of a team lies in collaboration. Six Sigma thrives on engaging and empowering teams at all levels, with leadership providing guidance and support to drive change.8. Respect for People: Valuing contributions and fostering a culture of respect and inclusivity within the organization is fundamental. Recognizing the importance of people ensures their active participation in the improvement journey.Conclusion: These core principles of Six Sigma encapsulate a holistic approach toward achieving operational excellence. By embracing these principles, organizations pave the way for sustained success, fostering a culture of innovation and growth.In essence, the principles of Six Sigma transcend mere methodologies; they represent a philosophy driving businesses toward a future of efficiency, quality, and continual advancement.